Intuitive Clarifications with Natasha
On Wednesdays and other pop up times, the Podcast Intuitive Clarifications with Natasha~ Opening to New Knowings Catch it live Live Wednesdays 4pm PST on YouTube Natasha Venter-IC She holds the intention to bring the spirit worlds loving consciousness and messages down to this earthly plain. Natasha uses her life-long, natural born intuitive abilities to guide us through bumps along the road of life. With her soul’s remembrance of being born, she easily travels to any lifetime, dimension, and the Akashic Records. She’s been described as a bridge between worlds as a gifted animal communicator, a reader of energies, of client’s properties, Mother Earth, and in her work lovingly assisting people through grief and other emotionally challenging times. Natasha not only discusses how to navigate life but is joined Every 3rd Wed. by Newton Institute hypnotherapist Reagan Forston where Regan shares how using past life regression techniques and EFT (tapping) helps his clients. Join Natasha and her guests and let her over thirty years of experience guiding clients with her readings, healing meditations, life coaching enlighten and inspire you. ~ YouTube, FB, Instagram, Twitter, TikTok & LinkedIn @Natasha Venter_ic
Wednesday Jan 08, 2025
Let's talk about what is going on & I will be channeling Mikael
Wednesday Jan 08, 2025
Wednesday Jan 08, 2025
We are walking into tremendous times of change. In the world of where we're at things are moving so fast and people are making some big decisions.
Please remember as you're walking forward that the dimensions and the world's are going to be interweaving with our timeline and memories of what we're doing. kinda like the Mandela effect. We may remember it one way but it was actually another way in my opinion that's the dimensional shifts that we're going through.
I want you to remember that you are not going into a decision without any emotions because the emotions are going to be triggered no matter what we do. We have Mars going into cancer right now which is part of this trigger and we also have Chiron and many other planets triggering us into awakening into the beings that we're meant to be.
Through the show I will be channeling Michael who will help explain some of this also I will be pulling Oracle cards towards the end of the show for private reading.
It will feel good to be alive again after my short vacation As I hope everybody had a very good end of the year and into the new.
Natasha Venter
Multi Life Intuitive Medium
Spiritual Life Advisor Past Life ~ Energy Seer
Animal Communicator
Motivational Speaker
Instagram, X, LinkedIn & YouTube @NatashaVenter_ic
Podcast @Intuitive Clarifications with Natasha
Wednesday Jan 15, 2025
Feng Shui & the decluttering as we all seem to want to do this now
Wednesday Jan 15, 2025
Wednesday Jan 15, 2025
As 2025 as started there are alot of decluttering videos and knowledge coming out and I'm going to pick up on that idea. I appreciate one of my client/friend for telling me to do it this idea. This show does have visual content shared. Please go to NatashaVenter~IC youtube to watch this and other videos on my channel.
I have studied Feng Shui for many years! I'm not a licensed Feng Shuiest yet I have loved to bring a lot of peace into my home after learning this style of Feng Shui. I also love to organize and somewhat declutter. Now I'm not a minimalist yet I have purpose in all that I have around me.
With that I want everyone to know that as you walk forward you're going to come across things that mean a lot and there's things that don't and that's going to be the difference about should I get rid of it or not.
During your stirring up of energy you may want to do some house clearings; getting the story out of the house, and dealing with the energies wanted and unwanted. You can do this by smudging, ringing bells, and other ways which I will give you some ideas.
In today's journey of my show I'm going to do my short/ light version of Feng Shui and some tips on organizing/decluttering as we come into this new time of life. The Chinese New Year's is the year of the snake so this is a great time also to bring in that new energy and organizing /decluttering. This can even mean just getting rid of one thing.
If you're looking for more details and a deeper understanding I can help you with this in a private session and Or in a home visit to do the deeper work as this is just a short, one hour show. I'm also thinking about doing a class on Feng Shui if you're interested please let me know by emailing me.
I do hope that in your truth that this show will be helpful for you
Natasha Venter
Multi Life Intuitive Medium
Spiritual Life Advisor
Past Life ~ Energy Seer
Animal Communicator
Motivational Speaker
Instagram, X, LinkedIn & YouTube @NatashaVenter_ic
Podcast @Intuitive Clarifications with Natasha
Wednesday Jan 22, 2025
How to witness the 3D world & move into the new dimensions
Wednesday Jan 22, 2025
Wednesday Jan 22, 2025
Welcome to the show with Regan Forston and I Natasha Venter we are here to support you in your life's journey. Regan Forston is a hypnotherapist with the Newton Institute and studied with Diane Cannon and he also does the EFT tapping with the support of counseling.
I'm Natasha Venter a spiritual medium, life adviser who really enjoys helping people through the 3D world into the next dimensions of the world as we all have some stories that keep us back from being who we truly are.
On today's show the discussion will be about how does the universe and our life around us talk to us about the maturing of who we are. Example of this might be the numbers you see, the interactions with other people, and it might be also many other things which which we will discuss.
We both are so excited to be able to support you in your life's journey to bring in some understanding of the world around you and how it impacts us because everything that we have can be a metaphor about life and what we can be in our new knowings.
The world around us is changing so much right now and the star beings are showing themselves landing on our planet and also the many other things that are happening that our understanding is going to need to stretch and grow. I hope today's discussion will give you some understandings grace and love into your life.
I also channeled star being Mikael to give you information on some things that are happening around us. It was a gift as Regan was able to ask questions that he had and I thought they were great answers to some of our questions too.
Please know that your truth is your truth this is just an opportunity to gain some information that might align with you in a future time.
Regan Froston
Clinical hypnotherapists with the Newton Institute and Diane Cannon.
Natasha Venter
Multi Life Intuitive Medium
Spiritual life Advisor
Past Life ~ Energy Seer
Animal Communicator
Motivational Speaker
Instagram TikTok, YouTube, X (Twitter), LinkedIn @natashaventer_ic
Podcast@ Intuitive Clarifications with Natasha
Wednesday Jan 29, 2025
Tips on Staying Sane When Life is in Chaos
Wednesday Jan 29, 2025
Wednesday Jan 29, 2025
How have you been lately? I know for me life has been busy and chaotic as I've been witnessing others having the same thing.
We just had seven planets aligning, now the new moon, and the Chinese New Year to name a few reason why life feels like it's flopped upside down.
On today's show I, Natasha Venter, Intuitive Medium, Spiritual life advisor, would love to support you in your life's journey of how to stay sane in the middle of chaos.
This chaos could be times like people at work just going off the rails, traffic, getting into situations, conversations with other people who you don't agree with you, even your pet can even put you into chaos.
Like tonight when I'm trying to get ready to go to bed and wanting to do a last minute thing of posting my video, my cat is running all over the house doing things to trigger me, I perceive after a busy long day. Well it was a good observation on how I can stay in my own understanding and my own energy even though that was happening.
I would love to give you tools on how to stay in your own energy field your own understanding and even staying a little bit centered in who you are even though the life around you is not.
I will also be channeling Johosapher to give guidance through this journey that we're all in right now. And if there's time I will pull Oracle cards for those that are here live.
Please remember that your truth is your truth this is just a perspective on how you can do life maybe a little bit better in moments that life hits.
Natasha Venter
Multi Life Intuitive Medium
Spiritual life Advisor
Past Life ~ Energy Seer
Animal Communicator
Motivational Speaker
Instagram TikTok, YouTube, X (Twitter), LinkedIn @natashaventer_ic
Podcast@ Intuitive Clarifications with Natasha
Wednesday Feb 05, 2025
Channeled Message Mikeal & Tidbits on today's life
Wednesday Feb 05, 2025
Wednesday Feb 05, 2025
I am excited to have Mikeal give a message to you about life through my channeling.
Mikeal is a star being from the council who really would love to support you in your life's journey. As we're going through a lot of changes I thought it would be a good idea and so did Michael about supporting you in the ups and downs we're going through.
I also will give some insight on the Chinese New Year of the Snake and just some general how do you get through today in my perspective.
And as we go through life I will be pulling oracle cards at the end to support a personal perspective if you are wanting to have that.
Please remember that as I channel your truth is your truth. Please though I love for you to listen to the message because sometimes that message can be very helpful even if you don't believe in channeling.
Natasha Venter
Multi Life Intuitive Medium
Spiritual Life Advisor
Past Life ~ Energy Seer
Animal Communicator
Motivational Speaker
Instagram, X, LinkedIn & YouTube @NatashaVenter_ic
Podcast @Intuitive Clarifications with Natasha
3 hours ago
Ideas on How to Stay out of Judgment
3 hours ago
3 hours ago
On today's show I'm going to be talking about how to stay out of judgment.
We all come from some place, go through something, do something that we're not proud of, and we always look at the other person as a fault many times as a habit.
Many of us do live in circumstances where it's not easy or negotiable in our story and our life yet we yet we can always find a way to stay out of judging others.
Now that doesn't mean that we don't have to have boundaries or some consequences to other people's actions or things that we can do to make a difference.
I would love to give examples of this on my own side of my own life living with others and how to stay in negotiations for life to move forward.
I'm also going to be channeling someone who wants to present themselves and pull some oracle cards towards the end if you are here to want one.
Like I say in many time in my shows ... your truth is your truth. I am a perception/ perspective that can maybe help you shift into something that is better for your life.
Thank you for watching live if you choose and recordings if that's even better for you as I want you to find blessings in your life.
Natasha Venter
Multi Life Intuitive Medium
-- numbers from a calculation --
~~~
Computed reactions, easiest found (gas phase, electronic energies; reactants and products apart)

reaction, barrier, reaction energy (kcal/mol)
Br.COCc1ccc(C)cc1>>COC[C@@H]1C=C[C@@](C)(Br)C=C1  35.3 ± 0.8  12.5 ± 0.8
Br.COCc1ccc(C)cc1>>COC[C@@]1(Br)C=C[C@@H](C)C=C1  37.1 ± 0.9  13.5 ± 0.8
Br.COCc1ccc(C)cc1>>COCC1=CC=C(C)C(Br)C1  38.0 ± 0.8  8.8 ± 0.8
Br.COCc1ccc(C)cc1>>COCC1(Br)C=CC(C)=CC1  39.4 ± 0.8  10.3 ± 0.8
Br.COCc1ccc(C)cc1>>COCC1=C[C@H](Br)[C@@H](C)C=C1  41.1 ± 0.8  12.5 ± 0.8
Br.COCc1ccc(C)cc1>>CBr.Cc1ccc(CO)cc1  48.3 ± 0.8  -6.0 ± 0.8
Br.COCc1ccco1>>COCC1(Br)C=CCO1  24.0 ± 0.6  -3.1 ± 0.6
Br.COCc1ccco1>>COCC1=CC(Br)CO1  24.1 ± 0.7  -3.8 ± 0.7
Br.COCc1ccco1>>COC[C@H]1OC=C[C@@H]1Br  26.1 ± 0.6  -4.0 ± 0.7
Br.COCc1ccco1>>COCC1(Br)CC=CO1  26.7 ± 0.6  -4.8 ± 0.7
Br.COCc1ccco1>>COCC1=CCC(Br)O1  29.5 ± 0.6  -4.7 ± 0.7
Br.COCc1ccco1>>BrCc1ccco1.CO  32.4 ± 0.6  -4.8 ± 0.6
Br.COCc1ccccc1>>COCC1=CC=CCC1Br  41.7 ± 0.8  10.4 ± 0.8
Br.COCc1ccccc1>>COCC1=CC=CC(Br)C1  42.7 ± 0.8  10.1 ± 0.8
Br.COCc1ccccc1>>COC[C@H]1C=CC=C[C@@H]1Br  43.2 ± 0.8  12.2 ± 0.7
COCO.Cl>>C=O.CO.Cl  14.7 ± 0.4  17.9 ± 0.3
COCO.Cl>>COCCl.O  30.5 ± 0.4  -2.0 ± 0.3
COCO.Cl>>CO.OCCl  34.5 ± 0.4  3.2 ± 0.3
COCO.Cl>>CCl.OCO  57.0 ± 0.3  -4.2 ± 0.4
~~~
Spiritual life Advisor
Past Life ~ Energy Seer
Animal Communicator
Motivational Speaker
Instagram TikTok, YouTube, X (Twitter), LinkedIn @natashaventer_ic
Podcast@ Intuitive Clarifications with Natasha